Greetings! This first University Policy Spotlight will focus on University Policy 10:7,
Emergency Closings. Please keep reading to learn more about this important policy.
Why is this policy in place?
This policy contains the guidelines for canceling classes or closing the university due to emergencies, including inclement weather.
What does this policy say?
Under the policy, the university remains open in all but the most extreme situations. Unless an emergency closing is formally announced, all employees including faculty are expected to report to work. Campus closings may occur for reasons including:
- Emergencies where law enforcement prohibits travel
- A facility is damaged or destroyed due to an emergency
- An emergency has made an office or function non-essential
- Law enforcement, SDSU's Emergency Management Team, or the SD Department of Public Safety deems the campus a danger and orders evacuation
- Inclement weather jeopardizes individual safety and it is determined too dangerous to allow commuting to campus
Who decides if campus is closed for an emergency?
The University President, in consultation with the Chair of SDSU's Emergency Management Team, makes the decision to close campus. At off-campus or Extension centers, the decision to close will be made by the on-site director or Director of Extension, as appropriate, in consultation with the Chair of SDSU's Emergency Management Team.
If classes are canceled, does that mean campus is also closed?
Not necessarily. Classes may be canceled for emergencies, yet the University campus may remain open. When the decision has been made to cancel classes, all non-instructional staff are expected to report to work.
Who decides if classes are canceled for an emergency?
-- a table of results --
Easiest reactions found, calculated (electronic energies, gas phase; reactants and products apart; closed-shell steps only; machine-learned potential)

product, reaction energy, barrier (kJ/mol)

**NCc1cc(=O)cco1**
C#CCN.O=C=CC=O	249 ± 3	328 ± 3
C#C.NCC(=O)C=C=O	233 ± 3	337 ± 3
O=C1C=COC2(CN2)C1	91 ± 3	340 ± 3
OC1=CC2(CN2)OC=C1	139 ± 3	392 ± 3
O=C1C=C2CNC(C1)O2	153 ± 3	407 ± 3
N/C=C1/C=C(O)C=CO1	66 ± 3	433 ± 3

---

**O=c1ccoc(CF)c1**
OC1=C=COC(CF)=C1	189 ± 3	272 ± 3
C#C.O=C=CC(=O)CF	227 ± 3	337 ± 3
C#CCF.O=C=CC=O	248 ± 3	338 ± 3
O=C=C1C=C(CF)OC1	105 ± 3	368 ± 3
O=C1[C@H]2CO/C(=C/F)[C@@H]12	194 ± 3	380 ± 3
OC1=C/C(=C/F)OC=C1	84 ± 3	441 ± 3
OC1=C/C(=C\F)OC=C1	82 ± 3	450 ± 3

---

**OCC1=CCOCC1**
C1CC2(CCO1)CO2	34 ± 1	293 ± 1
C=CC(CO)CC=O	11 ± 1	299 ± 1
C=C/C(=C\CO)CO	55 ± 1	313 ± 2
C=C1C=COCC1.O	13 ± 1	360 ± 1
C1=CCOCC1.C=O	90 ± 1	377 ± 1

---

**BOC(N)(C=C)C(=C)C**
B=O.C=C(C)/C(N)=C\C	-38 ± 3	131 ± 3
BO.C=CC(=N)C(=C)C	34 ± 3	156 ± 3
BO/C(N)=C\C.C#CC	142 ± 3	306 ± 3
BOC1(C=C)NC1(C)C	43 ± 3	325 ± 3
BO[C@]1(C(=C)C)N[C@H]1C	41 ± 3	334 ± 3
BOC1(N)CCC=C1C	-89 ± 3	438 ± 3

---

**CN(C)CN=S.O=CC=C1CC1**
CN(C)/C=N\SC(C=O)C1CC1	-227 ± 9	88 ± 9

---

**C/N=C(\F)N=N.CCCOCN**
CCCOCNN/N=C(/F)NC	3 ± 4	89 ± 4
CCCOCN/C(F)=N\C.N=N	-9 ± 4	206 ± 4

---

**C=C=C1NOCNC1=C**
C=C1CC2=C1NOCN2	-11 ± 3	153 ± 3
C=CC(=N)C(=C)NC=O	-287 ± 3	168 ± 3
C=C=C1NOCN=C1C	-51 ± 3	239 ± 3

---

**C[C@H]1CS[C@@](N)(C(N)N)O1**
CC(CS)OC(=N)C(N)N	41 ± 3	147 ± 3
CC(O)CSC(=N)C(N)N	35 ± 3	214 ± 3
CC(O)CSC(N)=C(N)N	31 ± 3	234 ± 3
C[C@H]1CS[C@@](N)(C=N)O1.N	69 ± 3	241 ± 3
C/C=C\SC(=O)C(N)N.N	70 ± 3	282 ± 3
C=CCSC(N)(O)C(N)N	74 ± 3	287 ± 3
The decision to cancel classes due to an emergency, including inclement weather, will be made by the University President in consultation with the Provost and the Chair of SDSU's Emergency Management Team. At off-campus centers, the decision to cancel classes will be made by the on-site director in consultation with the Provost and the Chair of SDSU's Emergency Management Team.
How are emergency closings communicated?
The university will use its Campus Alert System to notify employees of a closing or class cancelation. Make sure your contact information is current and that your contact preferences are set. Additionally, University Marketing and Communications will communicate with local radio stations and/or other media to announce the emergency closing.
What if campus is open but I do not feel comfortable commuting due to the weather?
Employees who feel they cannot safely reach the worksite should take appropriate action to notify their supervisor that they will be absent from work. Employees who do not report to work or wish to leave early have the option of taking approved leave, leave without pay, or adjusting the work week. Supervisory approval is required for any of the options.
If an emergency closing occurs, do I need to use leave?
If the offices at the university are closed due to an emergency, including inclement weather, the following provisions apply:
Next comes a data listing. The piece continues afterwards.
____________
Calculated barriers (gas phase, electronic energies; relative to separate molecules; closed-shell steps only; ±3 kJ/mol)

CNOC#C/N=C\[SiH3]
→ C=N.O=C=C/N=C\[SiH3]: activation energy 42 kJ/mol
→ CNOC=C=NC=[SiH2]: activation energy 151 kJ/mol
BC(N)=C=N.O=CC1(F)CC1
→ B[C@](N)(C#N)[C@@H](O)C1(F)CC1: activation energy 31 kJ/mol
→ N#CC(=[NH2+])[BH2-]C(O)C1(F)CC1: activation energy 31 kJ/mol
→ BC(=C=N)NC(O)C1(F)CC1: activation energy 119 kJ/mol
→ BC(N)=C=NC(O)C1(F)CC1: activation energy 154 kJ/mol
CCN(CO)CONC
→ C=O.CCNCONC: activation energy 176 kJ/mol
→ C=N.CCN(CO)CO: activation energy 251 kJ/mol
→ C=C.CNOCNCO: activation energy 317 kJ/mol
→ C/C=N\CO.CNOC: activation energy 365 kJ/mol
____________
-- end --
- Non-essential, leave-accruing employees will be granted paid administrative leave. (Non-leave accruing temporary employees and students do not qualify for administrative leave.)
- Essential employees must report to work at prearranged worksites, unless otherwise instructed.
Whether your position is essential or non-essential depends on the type of emergency situation. Please check with your supervisor for confirmation.
What if I am a remote employee?
If an employee has a remote work agreement and their primary work location is not disrupted by the event, they will not receive administrative leave since their work location is still available. If an employee has an approved remote work assignment to work from home and the campus is closed, they would not be eligible for administrative leave since the campus is not their designated worksite and they can work at their remote worksite.
What if I have requested leave or am out on leave on the day of the emergency closing?
If an employee has requested leave in advance of the notification of emergency administrative leave, the employee will not be allowed to modify or delete their leave request unless they work as an essential employee or the emergency prevented them from attending or participating in their planned leave activity.
For additional information, please refer to University Policy 10:7 and the SDBOR Guide to Administrative Leave. Additionally, you may contact the Office of General Counsel with any questions.